Editorial: Virtual Space

An increasing number of virtual tools are engaging with simulacra of physical space

Editor Elsa Lam and her former architecture school classmates met for a virtual class reunion on Gather Town this spring.

The page is interrupted here by a data listing:
/*
Calculated relative energies of isomers, kcal/mol (gas phase, no zero-point energy; best shapes found; ±0.6 kcal/mol)

| isomer | energy |
|---|---|
| NC(=O)C(N)(O)F | 0 |
| NC(=O)C([NH3+])([O-])F | 15 |
| N=C(O)C(N)(O)F | 15 |

---

| isomer | energy |
|---|---|
| NC(=S)Cc1cccs1 | 0 |
| N=C(S)Cc1cccs1 | 11 |
| NC(=S)/C=C1/C=CCS1 | 12 |
| S=C1CC2(C=CCS2)N1 | 26 |
| S=C1CC2(CC=CS2)N1 | 27 |
| N=C1CC2=CCC(S1)S2 | 44 |

---

| isomer | energy |
|---|---|
| C=CC(=N)C(=C)NCCO | 0 |
| C[C@@H]1N/C1=C1\C[C@@H](O)CN1 | 11 |
| CC1=NC/1=C(\C)NCCO | 30 |
| C=C1N/C1=C(/C)NCCO | 35 |
| CC1=C(C2(C)NCCO2)N1 | 41 |
| CC1=C(C2COCCN2)N1 | 47 |
| C=C(NCCO)C1=C(C)N1 | 49 |

---

| isomer | energy |
|---|---|
| CC(=O)NCC(N)=S | 0 |
| CC1(O)NCC(=S)N1 | 12 |
| C/C(O)=N\CC(N)=S | 14 |
| CC1=NCC(N)(S)O1 | 20 |
| C/C(O)=N/CC(=N)S | 26 |

---

| isomer | energy |
|---|---|
| OC1N=CCN1F | 0 |
| N=CCN(F)C=O | 2 |
| C=CNO/C=N/F | 50 |

---

| isomer | energy |
|---|---|
| C=C[Si](N)(N)CCC | 0 |
| C=C[Si](N)(CC)CN | 27 |
| CC[Si@@]1(N)CN[C@H]1C | 32 |
| CC[Si@@]1(N)CN[C@@H]1C | 33 |

---

| isomer | energy |
|---|---|
| C[C@H]1N[C@H](CN)C[C@H]1CO | 0 |
| C[C@@H](N)[C@H](CO)C/C=C/N | 7 |
| C[C@@H](N)[C@H](CO)CCC=N | 8 |

---

| isomer | energy |
|---|---|
| CC(=S)/C(C)=N/C(C)(C)Cl | 0 |
| C=C(S)/C(C)=N/C(C)(C)Cl | 2 |
| C=C1SC1(C)NC(C)(C)Cl | 11 |

---

| isomer | energy |
|---|---|
| CC[C@@H]1[C@@H](C)CN[C@@H]1O | 0 |
| CC[C@@H](C=O)[C@@H](C)CN | 8 |
| CC[C@H]1CONC[C@@H]1C | 38 |

---

| isomer | energy |
|---|---|
| C[C@@H](BN)[C@@H](C)SS | 0 |
| C[C@@H](S)S[C@@H](C)BN | 4 |
| CC(BN)C(C)[SH]=S | 20 |
*/

Over the past year, many of us have been working almost exclusively from home, collaborating remotely with colleagues. After work, much of our socializing has been through screens, too. The novelty of this wore off long ago: even my three-year-old is sick of video calls.

Organizational behaviour researcher Andre Spicer, of the University of London, notes that Zoom fatigue has a neuroscientific basis. “When we interact with another person through the screen, our brains have to work much harder,” he writes. “We miss many of the other cues we’d have during a real-life conversation, like the smell of the room or some detail in our peripheral vision.”

Pasted in at this point: simulation data
Calculated reactions, lowest barriers found (gas phase, electronic energies)

**NC[NH2+]CC1CC1**
  [NH3+]CNCC1CC1   ΔE +6.3 ± 0.5 kcal/mol, Ea = 28.8 ± 0.5 kcal/mol
  C=C(C)C[NH2+]CN   ΔE -6.6 ± 0.5 kcal/mol, Ea = 75.1 ± 2.1 kcal/mol

-----

Isomers by computed energy, kcal/mol (electronic energies, gas phase; best shapes found; machine-learned potential, ±0.6 kcal/mol)

| isomer | energy |
|---|---|
| C/C=N\C=C(/C)N=N | 0.0 |
| C=C/N=C\C(C)=N\N | 0.2 |
| C/C=N/C=C(/C)N=N | 0.2 |
| C=C/N=C\C(C)=N/N | 0.9 |
| C[C@@H]1N=C[C@]1(C)N=N | 9.9 |

| isomer | energy |
|---|---|
| COC(=O)CC(N)=S | 0.0 |
| COC(=O)/C=C(\N)S | 8.1 |
| CO/C(O)=C/C(N)=S | 10.2 |
| COC(=O)/C=C(/N)S | 10.2 |
| COC(=O)CC(=N)S | 12.7 |
| COC1(O)CC(=S)N1 | 30.8 |
| COC1(O)CC(=N)S1 | 31.3 |

| isomer | energy |
|---|---|
| C=Cc1cccc[s+]1 | 0.0 |
| C=C/C=C1/C=CC=[S+]1 | 8.5 |
| C=C=CC1C=CC=[S+]1 | 40.5 |

| isomer | energy |
|---|---|
| CCOCC1CCOC1=O | 0.0 |
| C=CC(COCC)C(=O)O | 9.7 |
| CCOCC1=CCOC1O | 26.2 |
(end of the data)

The compression of online space also contributes to the exhaustion. Ricocheting between a dozen meetings a day can produce a sense of whiplash. At an online conference I attended, one feature was a virtual networking space, which promised to pair attendees for two-minute conversations. I’m an extrovert who loves networking in real-life, but I recoiled from the prospect of being instantly paired with a stranger.

In real life, physical space helps us negotiate these interactions. At our offices, we walk between meeting rooms, stopping for a coffee en route. We suss out a conference crowd before deciding who we want to introduce ourselves to.

In a bid to recreate this feeling, an increasing number of virtual tools are engaging with physical space—or more accurately, a simulacrum of physical space. Virtual event platforms include landing pages that look like high-end conference centre atriums, or the lobby of a resort hotel. Workshops can be held in virtual training rooms, complete with a choice of seats around tables. On a more subtle level, digital whiteboard and pin-up tools can be a satisfying change from slide presentations, because they allow for interaction and situate information spatially.

My architecture class staged a reunion through Gather Town last month—a platform whose interface looks like an 80s video game crossed with Zoom. One of my classmates recreated the floorplan of the University of Waterloo architecture school for the event. We walked our 8-bit avatars around, chatting with friends in our studio pods and in the lobby. The former school director made a surprise guest appearance. At the end, everyone spontaneously assembled in the auditorium, parking our pixelated figures over chairs, and took turns ad-hoc-ing speeches from the podium.

It felt, strangely, like going to a real party. It even went too late: the reunion was scheduled to end at 9 pm. Most of us logged off at midnight. It was the most fun I’d had in a while.

But how much of that fun was because of the people, rather than the interface? Do many of these online spaces amount to digital gimmickry? “The number of virtual event platforms is mind-numbing,” says virtual and hybrid event consultant Arti Kaushal of Big Bang Beige. “In the end, to plan a successful virtual event, you need to focus on creating great content and an engaging experience—the platform doesn’t matter.” She notes that her team has delivered successful meetings using nothing more than Zoom—a tool that offers the distinct advantage of familiarity. (“Everyone has a year of experience using it, so there’s no learning curve.”)

We also think back to in-person encounters with a certain nostalgia, which elides the fact that physical presence doesn’t guarantee engagement. How many conferences were full of people looking at their phones, rather than at the speakers? How about classrooms, where students commonly surf the web, half-listening to a lecture?

To re-energize both our in-person and virtual interactions, we need to bring a design lens to the way we run meetings, classes and events. Human encounters need a clear common purpose, relevant content—and above all, authentic engagement. Snazzy digital and phys­ical surroundings can support this. But ultimately, the magic isn’t in the platform: it’s in the people, and in the quality of their presence.

View the article as it appeared in our June 2021 issue: